About Myself and My Work
My work is focused on you and what the possibilities in you are waiting to be expressed and realized. I help you find your deepest knowing, your truest desires, and the energy and focus you need to make your life come alive with amazing results.
My passion has always been to bring out the best in those I work with. Since my earliest explorations, I have been fascinated by the human potential and how to activate the mind, body, heart, and spirit to its fullest expression.
I have worked with corporate executives, championship athletes, individuals with addictions, and people from all walks of life who want to find out more about themselves and how to create the results that matter to them.
If we work together I will share more with you about what I have learned over the past 40+ years of making a positive difference in people’s lives.
What follows is simulation data that someone left in the text.
'''
Computed reactions, easiest found (electronic energies, gas phase; relative to separate molecules; machine-learned potential, ±5 kJ/mol)

reaction, barrier, reaction energy (kJ/mol)
Clc1ccc(C2=CC2)cc1.Nc1ccccc1 -> NC1=C[C@@H]2C=C[C@H]1[C@]1(c3ccc(Cl)cc3)C[C@H]21 | 97 | -75
'''
-- end --
My own inner work has been extensive and intense. I have a never-ending thirst for expanding my understand of human nature. I have arrived at where I am today because I never stop pushing myself forward.
Today I live on the Oregon Coast in a small town. I have come to appreciate the gifts of nature, the beauty that surrounds me, and the inner peace that comes from living in the joy of each moment.
My doctorate is in Counseling Psychology. Up to 11 years ago I worked as a mental health professional for most of my career. I shifted away from that to write about what I have learned doing this kind of work and from my inner journey along the way. My coaching style has been part of my work all along. I see people as potential and possibilities, not as broken and in need of fixing. That focus allows those I work with to make major shifts in how they see themselves and what is possible in their lives.
I have also been a competitive athlete as a distance runner and still compete regularly in table tennis.
Interested in Working Together?
Give me a call (541.991.9194) or email me at joseph4peace@gmail.com. Our first conversation is free to see if we have a good fit for working together. Things will begin to change in your life just from what we talk about. If we decide to work together during this exploratory session, then we will talk about a fee and schedule.
““My work is guiding and encouraging you to live with purpose, to set a course towards a greater realization of what is possible for your life, and to expand your opportunities for greater happiness, peace, and love. As you grow it benefits humanity and makes you an active participant in making a positive difference in the world.
~ Joseph